the polarization of debates

báo cáo khoa học: " Rethinking the conceptual terrain of AIDS scholarship: lessons from comparing 27 years of AIDS and climate change research" ppt

báo cáo khoa học: " Rethinking the conceptual terrain of AIDS scholarship: lessons from comparing 27 years of AIDS and climate change research" ppt

... solutions; (3) the polarization of debates within the field; and (4) the crisis-orientation that has characterized AIDS research and response The paper outlines the evolution of, and current ... the University of KwaZulu-Natal, and the DFID Addressing the Balance of Burden of AIDS Research Partners Consortium for support during the preparation of this manuscript None of these institutions ... discussed above, with the development of effective treatments in the mid-1990s, the tendency towards a (re)medicalisation of the epidemic gained momentum This was further propelled by the decline in...

Ngày tải lên: 11/08/2014, 14:21

11 162 0
The Six Driving Forces That Affect Your Business Plan _ And How to Focus on the Best One for Your Company’s Needs

The Six Driving Forces That Affect Your Business Plan _ And How to Focus on the Best One for Your Company’s Needs

<<<
Isomers by computed energy, kJ/mol (gas phase, no zero-point energy; best shapes found; ±3 kJ/mol)

isomer,energy
CP(C)CC(=O)/C=C(/[O-])CC=O,0
CP(C)CC(=O)CC(=O)/C=C/[O-],7
CP(C)/C=C(\[O-])CC(=O)CC=O,62
C=C([O-])C(C=O)C(=O)CP(C)C,82
C=C([O-])C(C(=O)CC=O)P(C)C,89
[CH2-]P(C)CC(=O)CC(=O)CC=O,177

isomer,energy
C=C1N(C)BC1(C)N=O,0
BN(C)C(=C)C(=C)N=O,32
CN1B2[C@](C)(N=O)[C@]21C,209

isomer,energy
CC#C/C(=C\C)CSN,0
CC#C/C(=C/SN)CC,2
C=C=C=C(CC)CSN,59

isomer,energy
C[C@@H]1C(=O)C=N[C@]1(C)O,0
CC(=O)/C(C)=C(\O)C=N,25
C/C(O)=C(\C)C(=O)C=N,31

isomer,energy
COCOC(=O)F,0
O=C(F)COCO,4
OC1(F)COCO1,10

isomer,energy
CP(N)O/C=C/N,0
CP(N)C(N)C=O,19
CP(N)/C(N)=C\O,44
CP1N[C@@H](O)[C@@H]1N,65
>>>
Back to the text.

... target of management theorists Usually the wants and needs of the individual are compared to the wants and needs of the organization That takes you nowhere Too often the wants and needs of the organization ... Properties-driven companies understand the value of their capital assets Those properties are the core of their income generation They are the center of their universe Because the properties are subject ... A payoff-driven organization is one that understands the basic human need of individualism These organizations base their products and services on some form of payoff for the users The payoff...

Ngày tải lên: 24/10/2013, 09:20

28 826 0
The Next Digital Decade - Essays on the Future of the Internet doc

The Next Digital Decade - Essays on the Future of the Internet doc

... Personally, this book is the perfect synthesis of the themes and topics that set me down the path of studying Internet policy in the late 1990s, and weaves together most of the major books and authors ... Society, and Professor of Computer Science in the Harvard School of Engineering and Applied Sciences He is a member of the Board of Trustees of the Internet Society and is on the board of advisors ... school, Professor Johnson clerked for a year for the Honorable Malcolm R Wilkey of the United States Court of Appeals for the District of Columbia Andrew Keen Andrew Keen is the author of the international...

Ngày tải lên: 14/03/2014, 21:20

578 701 0
Focus on the U.S. Gulf States pdf

Focus on the U.S. Gulf States pdf

... Alabama In the months following the storm, the RAND Corporation contributed its services and tackled issues such as housing and health care as well as other needs of families affected by the storm ... States harnesses the expertise of RAND’s more than 1,200 researchers to inform a wide variety of policy and technical subjects critical to the region These include: RAND is a nonprofit institution ... Events at Sandy Hook Elementary School highlight the risk of violence in the lives of our nation’s children RAND collaborated with a team of professionals to develop, implement, and evaluate a...

Ngày tải lên: 16/03/2014, 03:20

4 325 0


... part of the European framework through the application within the EU of the European Convention on Human Rights (ECHR) and the recent integration of the Charter of Fundamental Rights of the European ... handbook on the future of EU copyright The year 1993 also saw the adoption of the Term Directive, which harmonised the term of protection of copyright at the relatively high level of 70 years ... Apart from the codification of the rule of Community exhaustion, which permits the further circulation of copyrighted goods within the Community upon their introduction on the market in the European...

Ngày tải lên: 16/03/2014, 12:20

666 529 0


... first study the way management treats their shareholders Do they provide an accurate picture of their business in their annual report? Do they discuss the negative issues in addition to the positive ... accounting principles offer management a choice: Pay employees in one form and count the cost, or pay them in another form and ignore the cost Small wonder then that the use of options has mushroomed ... CUC was able to release part of the charges back into income in later periods by “determining” that they had over reserved when they made the initial estimate of the restructuring costs Companies...

Ngày tải lên: 29/03/2014, 14:20

7 439 0
Focus on the Wonder Years docx

Focus on the Wonder Years docx

... shaping these futures Therefore, the state of the U.S middle school is—or should be of concern to all of us Unfortunately, the reputation of U.S middle schools today leaves in doubt whether these ... irrelevance of the curriculum to the everyday lives of youths • strict instruction • the practice of retaining students when they did not meet the rigid requirements The Junior High Becomes the Middle ... shaping the formation of middle schools for grades 6–8 from the beginning of the 1900s through the 1960s A Middle School Concept Emerges in the 1980s The discussion of and scholarly writing about the...

Ngày tải lên: 29/03/2014, 21:20

179 294 0


... introduced There is currently little in the way of clinically translated practice of gene therapy using the siRNA method, as it is associated with a number of problems The most notable of these is ... Introduction The dream of all clinicians and researchers is to give their name to an illness, whatever the technique used to make the discovery During the 20th century and the early part of the 21st ... application of scientific principles and techniques toward the advancement of knowledge with the implicit recognition that this is a disease of biological origins Further, they acknowledge the reality of...

Ngày tải lên: 27/06/2014, 11:20

114 298 0


... over the United Kingdom to the NWP model of the UK Meteorological Office (UK Met Office) They have shown that the LHN improved the skill of the forecast as well as the analysis of precipitation The ... homogenized data sets for the study of the regional climate and climate change The documentation of the model and the description of the implementation and setup of the system producing the reanalysis will ... The RPS is started on one of the login nodes of the super computing centres and from there submits the various jobs needed for the production of the reanalysis Since the RPS is designed for the...

Ngày tải lên: 26/11/2015, 10:11

124 638 0
Intelligent Software Agents on the Internet: an inventory of currently offered functionality in the information society & a prediction of (near-)future developments

Intelligent Software Agents on the Internet: an inventory of currently offered functionality in the information society & a prediction of (near-)future developments

Pasted in at this point: simulation data
+++
Calculated reactions, lowest barriers found (gas phase, electronic energies; products apart; machine-learned potential, ±3 kJ/mol)

# NC1(CC(=S)CF)SCNS1
→ C=C(S)CF.N=C1SCNS1: reaction energy 101 kJ/mol; barrier 110 kJ/mol
→ FC[C@@]1(S)C[C@@]2(N1)SCNS2: reaction energy 31 kJ/mol; barrier 167 kJ/mol
→ N=C(CC(=S)CF)SNCS: reaction energy 41 kJ/mol; barrier 208 kJ/mol
→ NC1(/C=C(/S)CF)SCNS1: reaction energy 23 kJ/mol; barrier 239 kJ/mol  ([1,3] hydrogen shift)
→ NC1(C/C(S)=C\F)SCNS1: reaction energy 9 kJ/mol; barrier 246 kJ/mol  ([1,3] hydrogen shift)
+++

... apply to the other types of agents as well 1.3 Two statements This thesis consists of two parts For each of these two parts a separate statement will be formulated The first part of the thesis ... needs, and for the connection of the user with the agent(s) that will help him solve his problem The number of types of agents the Interface Agent has to deal with, depends on the aims of the system ... in the other-half population rather than the upstream population These particular other-half consumers report the highest degree of frustration with the Web of any population segment Although they...

Ngày tải lên: 08/10/2012, 15:22

100 811 3
Domestic Wastewater Reclamation Coupled with Biofuel/Biomass Production Based on Microalgae: A Novel Wastewater Treatment Process in the Future

Domestic Wastewater Reclamation Coupled with Biofuel/Biomass Production Based on Microalgae: A Novel Wastewater Treatment Process in the Future

... produce biofuel are the key points of the novel process, which determine the wastewater treatment efficiency and the net energy production of the whole process Therefore, the key techniques of the ... tests for the practical application of the organic flocculants Selection of microalgal species suitable for the coupled system In the novel process being proposed, the proper selection of microalgal ... flocculation and filtration The microalgal biomass harvested from the microalgal cultivation system could be used as the feedstock of biofuel The lipid could be extracted from the microalgal biomass...

Ngày tải lên: 05/09/2013, 10:17

9 762 0
FOCUS ON - phrasal ver bs with the particle off and the adverb right

FOCUS ON - phrasal ver bs with the particle off and the adverb right

Pasted in at this point: numbers from a calculation
____________
Isomers, calculated energies in kJ/mol (gas phase, electronic energies; best shapes found; machine-learned potential)

isomer,energy
NC/[NH+]=C/CC(F)F,0
[NH3+]CN/C=C/C(F)F,63 ± 2
NC[NH2+]/C=C/C(F)F,70 ± 2
FC(F)CC1NC[NH2+]1,91 ± 2

isomer,energy
O=NC1=COCC(O)N1,0
O=N[C@H]1N[C@H]2CO[C@@H]1O2,44 ± 3
N/C(=C\OCC=O)N=O,52 ± 3
N=C(COCC=O)N=O,96 ± 9
O=N/C(=C/[O-])[NH+]1CC1O,114 ± 3

isomer,energy
ONC1C=CCS[SiH2]1,0
N=C([SiH3])/C=C\CSO,31 ± 2
ONC1([SiH3])C=CCS1,74 ± 2
NOC1C=C([SiH3])SC1,77 ± 2
O/N=C([SiH3])/C=C\CS,94 ± 2
[SiH3][C@]12NO[C@H]1CCS2,110 ± 2

isomer,energy
C=C(NC(C)F)C(=N)SC,0
C=C([N-]C(C)F)C(=[NH2+])SC,130 ± 3
CS[C@]1(N)C/C1=N\[C@H](C)F,133 ± 3

isomer,energy
C[C@H]1CN[C@H](N)S1,0
NC1NCCCS1,3 ± 2
CC(S)CNC=N,12 ± 2
CC(S)C/N=C/N,17 ± 2
CC(S)C/N=C\N,20 ± 2
C/C=C\NC(N)S,65 ± 2
C=CCNC(N)S,89 ± 2

isomer,energy
CC(C)(C)/C=C1/C=CC=[S+]1,0
C[C+](C)CCc1cccs1,58 ± 3
C[C+](C)C(C)c1cccs1,69 ± 3

isomer,energy
CC(=S)C(C)C(C)C,0
CCC(C)CC(C)=S,3 ± 2
C[C@H]1C[C@@](C)(S)[C@@H]1C,22 ± 2
C=C[C@@H](C)C[C@@H](C)S,28 ± 2

isomer,energy
C[C@@]12CC[C@@H](C=N1)CC2,0
CC1=CCC(C=N)CC1,48 ± 3
C=CC1CCC(C)=NC1,66 ± 3
C[C@@]12CC[C@@H]([C]N1)CC2,142 ± 3

isomer,energy
C=C(Cl)/C=C1/OC1N,0
C=C(Cl)C#CC(N)O,13 ± 2
CC(Cl)=C=C1NC1O,91 ± 2
OC1[C-]=C=C(Cl)C[NH2+]1,253 ± 3

isomer,energy
C[C@H]1CN(O)C[C@@H]1C,0
CC1CCON(C)C1,14 ± 2
C[C@H]1CN(C)O[C@@H]1C,19 ± 2
C=CC(C)CN(C)O,77 ± 2


[1,2] hydrogen shift: 12 computed examples (electronic energies, gas phase; closed-shell steps only)

(barrier, reaction energy; kJ/mol)
- CC1=C(CCNS)CCC1=O → CC1=C(CC[NH2+][S-])CCC1=O: 174 ± 3, 37 ± 3
- CC1(/C=N/S)CCC1 → CC1(/C=[NH+]/[S-])CCC1: 204 ± 2, 25 ± 2
- Cc1n[nH][nH]c1=N → Cc1[nH]n[nH+]c1[NH-]: 210 ± 2, 30 ± 2
- CC(=O)SS → CC(=O)[SH]=S: 212 ± 2, 112 ± 1
- O=C(P)C(=O)SS → O=C(P)C(=O)[SH]=S: 218 ± 2, 127 ± 2
- BrC1=CCN1 → BrC1=[NH+][CH-]C1: 235 ± 2, 123 ± 2
- ON1CCOC1Cl → [O-][NH+]1CCOC1Cl: 238 ± 2, 117 ± 2
- O=c1[nH]cco1 → O=C1N[C]CO1: 246 ± 2, 141 ± 2
- CCC1C=NNC1 → CCC1[C]NNC1: 313 ± 2, 156 ± 2
- C[C@]12CC[C@H](C=N1)CC2 → C[C@]12CC[C@H]([C]N1)CC2: 332 ± 3, 142 ± 3
- CCN(CC)CC(C)NS → C[CH-][NH+](CC)CC(C)NS: 343 ± 3, 238 ± 3
- Cn1[c-][n+](C)cc1OC(F)(F)F → CN1[C][NH+](C)[C-]=C1OC(F)(F)F: 371 ± 4, 295 ± 4
____________
(end of the data)

... girlfriend One of the arms broke off the statue when it fell off the pedestal broken off part.adj After something breaks off, it is broken off The handle of the coffee cup is broken off break off p.v ... in-laws that I broke off alt contact with them dry off dry off & dries off drying off dried off dried off dry off p.v When something dries off or you dry something off, water or other liquids that ... the particle: He washed the dirt right off Ho washed right off the dirt Infinitive present tense -ing form past tense past participle bite off & bites off biting off bit off bitten off bite off...

Ngày tải lên: 01/11/2013, 12:20

21 532 0
FOCUS ON - phrasal verbs with the particle down

FOCUS ON - phrasal verbs with the particle down

... paid off paid off payoff pay off & pays off pay off p.v When you pay off money that you owe or pay off the person you owe the money to, you pay all the money that you owe I wasn't happy with the ... pay them off 283 The politician tried to cover up the crime by paying off the witnesses Don't expect the police in this city to anything about gambling — they're being paid off payoff n A payoff ... 15 The head of the health department tried to keep the payoffs in his department a secret What did the head of the health department to the payoffs? 16 In Question 15, what would you call the...

Ngày tải lên: 01/11/2013, 12:20

25 759 3
FOCUS ON - phrasal verbs with the verb  turn

FOCUS ON - phrasal verbs with the verb turn

... thing The Youngs are thinking of turning their house in the country into a hotel The children turned the big box into a playhouse turn off turn off & turns off turning off turned off turned off ... talk out of talk out of & talks out of talking out of talked out of talked out of talk out of p.v When you talk people out of something or talk people out of doing something, you persuade them not ... other vehicles pull out or pull out of a parking space, they leave the place where they were parked and start driving in the street The accident happened when the Ford pulled out in front of the...

Ngày tải lên: 01/11/2013, 12:20

25 914 1
Tài liệu Joint Paths to the Future Force - A Report on Unified Quest 2004 ppt

Tài liệu Joint Paths to the Future Force - A Report on Unified Quest 2004 ppt

... theater because the implications of the associated study issues inform an assessment of the other areas of analysis General Assessment of Study Issues in the Context of the Sumesia Theater Joint ... protection The implications of a broad range of C4ISR technological assumptions are critical to the resolution of most UQ 04 study issues and fundamental to the realization of the concepts for the Future ... that local people can the job themselves with the help of their own government When the insurgents in northern Sumatra used chemical attacks to terrorize the population, the Blue Sumesian team...

Ngày tải lên: 17/02/2014, 22:20

104 349 0
Tài liệu The future impact of the Internet on higher education: Experts expect more-efficient collaborative environments and new grading schemes; they worry about massive online courses, the shift away from on-campus life docx

Tài liệu The future impact of the Internet on higher education: Experts expect more-efficient collaborative environments and new grading schemes; they worry about massive online courses, the shift away from on-campus life docx

... is the relevance of the education to the professional future of a person Universities need to strengthen the causality between an education and a professional future, and given the nature of the ... are “working in the trenches” of building the web Most of the people in this latter segment of responders came to the survey by invitation because they are on the email list of the Pew Internet ... other tech and science publications, said, The key challenge of the next five years—I say the because of the importance of education for the entire global labor force and the importance of...

Ngày tải lên: 18/02/2014, 00:20

43 585 0